Given.
<<<
Isomers by computed energy, kcal/mol (gas phase, no zero-point energy; best shapes found; ±0.6 kcal/mol)

C/C(=C\[C@@H](C)Cl)[C@H](C)N  0.0
C/C(=C\CCCl)C(C)N  3.1
C[C@@H]1N[C@]1(C)C[C@@H](C)Cl  8.8

---

O=C(/C=C(/[O-])O)c1ccncc1  0.0
O=C([O-])CC(=O)c1ccncc1  9.9
O=C(/C=C(\[O-])O)c1ccncc1  13.0
C=C([O-])OC(=O)c1ccncc1  30.5

---

CC(=O)C[C@H](O)[C@@H](O)C1CC1  0.0
O=CCC[C@H](O)[C@@H](O)C1CC1  8.3
CCCC(=O)[C@@H](O)C[C@@H]1CO1  10.1
O[C@@H](C[C@@H]1CO1)[C@@H](O)C1CC1  29.9

---

C=C(F)/C(=C/C)CC=O  0.0
C=C(F)/C(=C\C)CC=O  3.4
C=COCC(F)=C=CC  36.9


Computed reactions and their energies (electronic energies, gas phase; products apart; closed-shell steps only; ±0.4 kcal/mol)

OC(Cc1ccccc1)[CH:1]([OH:2])[OH:3]>>OC(Cc1ccccc1)[CH:1]=[O:3].[OH2:2]
broken C1-O2, O3-H4; formed O2-H4
ΔE = 13.7 kcal/mol

O[CH:1]([CH:2](O)Cc1ccccc1)[OH:3]>>O/[CH:1]=[C:2](\O)Cc1ccccc1.[OH2:3]
broken C1-O3, C2-H4; formed O3-H4
ΔE = 19.5 kcal/mol

OC(O)[CH:1]([OH:2])[CH2:3]c1ccccc1>>OC(O)[CH:1]=[O:2].c1ccc([CH3:3])cc1
broken C1-C3, O2-H4; formed C3-H4
ΔE = 20.8 kcal/mol


O=C(O)C[C@@H](O)[C@@H:1]([OH:2])[CH2:3]C=[CH2:4]>>C(=[CH2:3])[CH3:4].O=C(O)CC(O)[CH:1]=[O:2]
broken C1-C3, O2-H5; formed C4-H5
ΔE = 16.2 kcal/mol

O=C(O)C[C@H]([C@@H](O)C[CH:2]=[CH2:3])[OH:1]>>O=C(O)C[C@@H]1[C@@H](O)C[C@H:2]([CH3:3])[O:1]1
broken O1-H4; formed O1-C2, C3-H4
ΔE = -9.0 kcal/mol

C=CC[C@H](O)[C@H:1]([OH:2])[CH2:3]C(=O)O>>C=CCC(O)/[CH:1]=[CH:3]/C(=O)O.[OH2:2]
broken C1-O2, C3-H4; formed O2-H4
ΔE = 14.1 kcal/mol

C=CC[C@H](O)[C@H](O)[CH2:1]C(O)=[O:2]>>C=CC[C@H](O)[C@H](O)[CH:1]=C(O)[OH:2]
broken C1-H3; formed O2-H3
ΔE = 25.4 kcal/mol

C=CC[C@H](O)[C@H](O)[CH2:1][C:2](=O)[OH:3]>>C=CC[C@H](O)[C@H](O)[CH3:1].O=[C:2]=[O:3]
broken C1-C2, O3-H4; formed C1-H4
ΔE = -3.6 kcal/mol


COC[C@@H:1]([OH:2])[C@H:3](O)CC(C)C>>COC/[CH:1]=[C:3](/O)CC(C)C.[OH2:2]
broken C1-O2, C3-H4; formed O2-H4
ΔE = 12.6 kcal/mol

CC(C)C[C@@H](O)[C@H](O)[CH2:1][O:2][CH3:3]>>CC(C)C[C@@H](O)[C@H](O)[CH:1]=[O:2].[CH4:3]
broken C1-H4, O2-C3; formed C3-H4
ΔE = -0.2 kcal/mol

COC[C@@H:1](O)[C@@H:2](CC(C)C)[OH:3]>>CC(C)C[CH:2]=[O:3].COC[CH2:1]O
broken C1-C2, O3-H4; formed C1-H4
ΔE = 18.4 kcal/mol

C[CH:3](C)C[C@@H](O)[C@H](O)C[O:1][CH3:2]>>C[C:3](C)(C[C@@H](O)[C@H](O)C[OH:1])[CH3:2]
broken O1-C2, C3-H4; formed O1-H4, C2-C3
ΔE = -9.0 kcal/mol
>>>

Exercise.
Copy the lines further up exactly.

Solution.
Isomers by computed energy, kcal/mol (gas phase, no zero-point energy; best shapes found; ±0.6 kcal/mol)

C/C(=C\[C@@H](C)Cl)[C@H](C)N  0.0
C/C(=C\CCCl)C(C)N  3.1
C[C@@H]1N[C@]1(C)C[C@@H](C)Cl  8.8

---

O=C(/C=C(/[O-])O)c1ccncc1  0.0
O=C([O-])CC(=O)c1ccncc1  9.9
O=C(/C=C(\[O-])O)c1ccncc1  13.0
C=C([O-])OC(=O)c1ccncc1  30.5

---

CC(=O)C[C@H](O)[C@@H](O)C1CC1  0.0
O=CCC[C@H](O)[C@@H](O)C1CC1  8.3
CCCC(=O)[C@@H](O)C[C@@H]1CO1  10.1
O[C@@H](C[C@@H]1CO1)[C@@H](O)C1CC1  29.9

---

C=C(F)/C(=C/C)CC=O  0.0
C=C(F)/C(=C\C)CC=O  3.4
C=COCC(F)=C=CC  36.9


Computed reactions and their energies (electronic energies, gas phase; products apart; closed-shell steps only; ±0.4 kcal/mol)

OC(Cc1ccccc1)[CH:1]([OH:2])[OH:3]>>OC(Cc1ccccc1)[CH:1]=[O:3].[OH2:2]
broken C1-O2, O3-H4; formed O2-H4
ΔE = 13.7 kcal/mol

O[CH:1]([CH:2](O)Cc1ccccc1)[OH:3]>>O/[CH:1]=[C:2](\O)Cc1ccccc1.[OH2:3]
broken C1-O3, C2-H4; formed O3-H4
ΔE = 19.5 kcal/mol

OC(O)[CH:1]([OH:2])[CH2:3]c1ccccc1>>OC(O)[CH:1]=[O:2].c1ccc([CH3:3])cc1
broken C1-C3, O2-H4; formed C3-H4
ΔE = 20.8 kcal/mol


O=C(O)C[C@@H](O)[C@@H:1]([OH:2])[CH2:3]C=[CH2:4]>>C(=[CH2:3])[CH3:4].O=C(O)CC(O)[CH:1]=[O:2]
broken C1-C3, O2-H5; formed C4-H5
ΔE = 16.2 kcal/mol

O=C(O)C[C@H]([C@@H](O)C[CH:2]=[CH2:3])[OH:1]>>O=C(O)C[C@@H]1[C@@H](O)C[C@H:2]([CH3:3])[O:1]1
broken O1-H4; formed O1-C2, C3-H4
ΔE = -9.0 kcal/mol

C=CC[C@H](O)[C@H:1]([OH:2])[CH2:3]C(=O)O>>C=CCC(O)/[CH:1]=[CH:3]/C(=O)O.[OH2:2]
broken C1-O2, C3-H4; formed O2-H4
ΔE = 14.1 kcal/mol

C=CC[C@H](O)[C@H](O)[CH2:1]C(O)=[O:2]>>C=CC[C@H](O)[C@H](O)[CH:1]=C(O)[OH:2]
broken C1-H3; formed O2-H3
ΔE = 25.4 kcal/mol

C=CC[C@H](O)[C@H](O)[CH2:1][C:2](=O)[OH:3]>>C=CC[C@H](O)[C@H](O)[CH3:1].O=[C:2]=[O:3]
broken C1-C2, O3-H4; formed C1-H4
ΔE = -3.6 kcal/mol


COC[C@@H:1]([OH:2])[C@H:3](O)CC(C)C>>COC/[CH:1]=[C:3](/O)CC(C)C.[OH2:2]
broken C1-O2, C3-H4; formed O2-H4
ΔE = 12.6 kcal/mol

CC(C)C[C@@H](O)[C@H](O)[CH2:1][O:2][CH3:3]>>CC(C)C[C@@H](O)[C@H](O)[CH:1]=[O:2].[CH4:3]
broken C1-H4, O2-C3; formed C3-H4
ΔE = -0.2 kcal/mol

COC[C@@H:1](O)[C@@H:2](CC(C)C)[OH:3]>>CC(C)C[CH:2]=[O:3].COC[CH2:1]O
broken C1-C2, O3-H4; formed C1-H4
ΔE = 18.4 kcal/mol

C[CH:3](C)C[C@@H](O)[C@H](O)C[O:1][CH3:2]>>C[C:3](C)(C[C@@H](O)[C@H](O)C[OH:1])[CH3:2]
broken O1-C2, C3-H4; formed O1-H4, C2-C3
ΔE = -9.0 kcal/mol

ChatGPT is reactionary. It takes the input and looks for replies that are related. It's an excellent pattern matcher, which is why in most cases people are very impressed. But ChatGPT is the world's greatest bullshitter. It's not actually thinking. Thinking requires uniting disparate ideas. Thinking is synthesis. Reciting is not thinking. Good writing is thinking - it forces the writer to reflect on what he knows and bring it to bear in new contexts.
ChatGPT inserts incorrect facts and gives conclusions that are obvious. It sounds like Malcom Gladwell - impressive on the surface but with repeated exposure or specific topic knowledge, tiresome.
For writing, ChatPGT is an engine of confirmation bias.
People are worried about ChatGPT being used to cheat. NYC public schools recently banned students from accessing ChatGPT. If teachers think that ChatGPT is good writing, that speaks more to the quality of instruction than the usefulness of ChatGPT.
There are uses for AI. AI has mastered chess and go. The difference is that games are structured, with clear rules and win conditions.
The limitations of ChatGPT are the limitations of the training model. But how can you train for good writing? Or even for factuality.
This video of Richard Feynman demonstrates the difficulty of answering "why?"
The problem, you see, when you ask why something happens, how does a person answer why something happens? For example, Aunt Minnie is in the hospital. Why? Because she went out, slipped on the ice, and broke her hip. That satisfies people. It satisfies, but it wouldn't satisfy someone who came from another planet and who knew nothing about why when you break your hip do you go to the hospital. How do you get to the hospital when the hip is broken? Well, because her husband, seeing that her hip was broken, called the hospital up and sent somebody to get her. All that is understood by people. And when you explain a why, you have to be in some framework that you allow something to be true. Otherwise, you're perpetually asking why. - Richard Feynman
The language model must be biased in some way. And the connections the AI will make will likewise be biased.
I've heard that ChatGPT is helpful for programming. Would love to hear how it works? Is it creative? Does it piece blocks of code together? I think coding has clearer win conditions than writing.
AI pattern matchers work for games because the rules and win conditions are clear. They can iterate the rules until they find a pattern that works. The infinite variations look like creativity. Maybe this is actual creativity. Brute force creativity. Monte Carlo creativity. Humans can't do this because of time constraints. Instead, humans have intuition, probability distributions based on their experience. They can't simulate every iteration but their decision-making is based on probability distributions which lets them know what to try out.
Brute force iterations work in structured domains. In ill-structured domains, there has to be more nuance.